New production and worker cooperatives and the employee buyout phenomenon

Project status: Concluded


Following many company crises and the high (and growing) rates of youth unemployment, particularly among graduates, there has recently been a renewed interest in cooperation among workers. In particular, workers buyout, which occur when workers acquire ownership and control of a company,  are an innovative way through which employees can try to save companies facing closure, keeping their jobs and ensuring that the know-how acquired over years of employment is not wasted. The transformation of ordinary companies into cooperatives is increasingly relevant today, and monitoring this trend was the aim of this project. Specifically, the research project aimed to assess the relevance of workers‘ buy-outs in Italy and to study their evolution in terms of number, history, efficiency and effectiveness, in order to also understand the sustainability and resilience of these organizations and the levers that ensured their success.

The research project had the support of CFI (Cooperazione Finanza Impresa). This institute, whose members include the Italian Ministry for Economic Development, supports and funds investment in production and worker cooperatives.


The focus of the study was the analysis of the recent evolution of cooperatives started by workers of pre-existing companies in crisis, also known as “worker-recuperated enterprises”. Given the need to provide a theoretical framework to the study and to evaluate the relevant legal areas, one of the research study’s initial objectives was to provide an introduction to the context and look at the historic evolution of the phenomenon. In addition, the empirical analysis examined the phenomenon of worker buyouts in terms of numbers, looking at the number of cooperatives created, their economic size and their resilience, i.e. the success rates of the new organizations. This allowed an exploration of the relevance of the phenomenon not only as a new response to the risks of unemployment and company closure, but also as an efficient and long-term solution. Finally the project helped understand the conversion processes and what it means to be a “recuperated” worker cooperative in terms of governance, management and challenges.

Main results

The investigation into recuperated worker cooperatives has led to important theoretical reflections on the relevance of these organizations and the legal and socio-economic context that has supported their emergence and evolution. While the collaboration with CFI made it possible to monitor worker cooperatives that had requested funding for buyouts, it is also true (as shown by supplementary sources) that there are many other recuperated worker cooperatives that did not obtain funding and which are therefore not officially recorded in any register as being recuperated enterprises. Integrating different data sources made it possible to create an initial, albeit probably still incomplete, map of this phenomenon, and to evaluate the economic and financial situation of these organizations and their resilience. It was then possible to confirm the very recent emergence of many new recuperated worker cooperatives that are responding to the economic crisis  and that have long-term survival rates close to 50%. These organizations were found all over Italy and in many different sectors.

The administration of questionnaires and the collection of data from 25 worker cooperatives helped explore participatory governance mechanisms,  innovation capacity, workers’ motivations and  management policies. To supplement the questionnaires, in-depth interviews were conducted with some representative worker cooperatives in order to better investigate the conversion process and their most recent evolutions.


Vieta, M, Depedri, S., & Carrano, A. (2017). The Italian road to recuperating enterprises and the Legge Marcora workers’ buyouts: A report on Italian imprese recuperate in times of crisis, Euricse Research reports n.15, Trento, Italy: European Research Institute on Cooperative and Social Enterprises.

Depedri S e Vieta M. (2015) “Le imprese recuperate in Italia”, Terzo rapporto Euricse “Economia cooperativa. Rilevanza, evoluzione e nuove frontiere della cooperazione italiana”.

Vieta, M. (2015). The Italian road to creating worker cooperatives from workers’ buyouts: The emergence of Italy’s worker-recuperated enterprises and the Legge Marcora framework. SSRN and Euricse Working Papers, 78/15. Trento, Italy: European Research Institute on Cooperative and Social Enterprises.

Vieta, M. (2013). The emergence of the empresas recuperadas por sus trabajadores: A political economic and sociological appraisal of two decades of self-management in Argentina. SSRN and Euricse Working Paper 55/13. Trento, Italy: European Research Institute on Cooperative and Social Enterprises.

Vieta, M. & Lionais, D. (Eds.). (2015). Editorial: The cooperative advantage for community development (special issue). Journal of Entrepreneurial and Organizational Diversity, 4(1), 1-10.

Vieta, M. (2015). Autogestión: Prefiguring the “new cooperativism” and “the labour commons.” In DuRand, C. & Stone, B. (Eds.), Moving beyond capitalism. Winnipeg / Farnham, UK : Fernwood / Ashgate (in press).


This project is part of the line of research into New cooperative forms and new roles for cooperation in the Italian and international context.

Over the years, cooperative and social enterprises have taken on different roles and forms, and interest in the potential of these entrepreneurial forms is increasing, especially in regards to certain sectors (such as social services and general interest) and the ability to tackle employment problems and competitiveness in SMEs in particular.

These new forms of enterprise are, however, often defined in an approximate way, partly due to a lack of specific regulation. The development of research aimed at understanding emerging cooperative and social entrepreneurship forms is therefore of particular relevance.

The other research projects carried out by Euricse, in reference primarily to the Italian and European context, are:

Social and community enterprises and cooperatives
New evolutions and regulation of worker cooperatives;
The evolution of the role of agricultural cooperatives


University of Trento

University of Toronto


Confcooperative Italia

Centro Studi Lega Coop Bologna

International Study Group on Utility Cooperatives


[Request]
Copy the lines further on exactly.

[Material]
+++
Computed reactant, transition state and product (gas phase, no zero-point energy; machine-learned potential, ±0.7 kcal/mol)

CCOCNCCl → C=NCOCC.Cl (loss of hydrogen chloride)

Reactant (Å):
C -0.60 0.69 2.36
C 0.04 -0.24 1.35
O 0.74 0.55 0.41
C 1.32 -0.20 -0.63
N 0.42 -0.79 -1.58
C -0.44 0.05 -2.30
Cl -1.96 0.60 -1.41
H -1.31 1.34 1.86
H 0.16 1.30 2.83
H -1.12 0.11 3.12
H 0.74 -0.93 1.83
H -0.73 -0.83 0.85
H 1.93 -1.00 -0.22
H 1.96 0.50 -1.16
H -0.01 -1.65 -1.27
H 0.07 0.96 -2.58
H -0.84 -0.46 -3.18

Transition state (Å), 26.6 kcal/mol above it:
C -0.51 0.95 2.23
C 0.05 -0.09 1.30
O 0.89 0.59 0.34
C 1.43 -0.25 -0.60
N 0.40 -0.72 -1.55
C -0.27 0.06 -2.31
Cl -2.49 -1.03 -1.11
H -1.15 1.64 1.68
H 0.28 1.51 2.72
H -1.12 0.46 2.99
H 0.67 -0.81 1.83
H -0.75 -0.60 0.77
H 1.88 -1.14 -0.17
H 2.17 0.32 -1.17
H -0.05 -1.63 -1.41
H 0.01 1.11 -2.35
H -1.07 -0.34 -2.91

Product (Å), at 10.8 kcal/mol:
C -0.45 0.92 2.52
C -0.04 0.02 1.38
O 0.65 0.82 0.42
C 1.18 0.09 -0.64
N 0.12 -0.38 -1.53
C 0.15 0.02 -2.73
Cl -2.05 -2.46 -1.04
H -1.11 1.71 2.15
H 0.42 1.38 2.98
H -0.99 0.34 3.27
H 0.63 -0.77 1.73
H -0.91 -0.45 0.92
H 1.71 -0.80 -0.28
H 1.87 0.75 -1.16
H -1.10 -1.55 -1.18
H 0.92 0.68 -3.11
H -0.62 -0.32 -3.41

Changing bonds at start, saddle and product (Å; atoms numbered as listed): N5–H15 1.01, 1.02, 1.73; C6–Cl7 1.84, 2.75, 3.72; Cl7–H15 2.97, 2.53, 1.33


C/C=N\OC(N)(F)OCC → C/C=N\OC(=N)OCC.F (loss of hydrogen fluoride)

Reactant (Å):
C 1.27 -1.69 2.41
C 1.02 -0.26 2.74
N 0.47 0.63 2.02
O 0.05 0.11 0.78
C -0.48 1.14 0.00
N -1.50 1.84 0.67
F 0.59 1.97 -0.33
O -0.99 0.60 -1.13
C -0.07 -0.13 -1.95
C -0.79 -0.46 -3.23
H 1.00 -2.32 3.25
H 2.33 -1.84 2.20
H 0.69 -2.00 1.54
H 1.34 0.12 3.70
H -1.87 2.56 0.06
H -1.12 2.26 1.51
H 0.81 0.47 -2.13
H 0.23 -1.04 -1.42
H -0.16 -1.07 -3.87
H -1.05 0.45 -3.77
H -1.71 -1.01 -3.02

Transition state (Å), 35.3 kcal/mol above it:
C 1.51 -1.58 2.36
C 1.10 -0.19 2.71
N 0.35 0.62 2.07
O -0.11 0.01 0.86
C -0.88 0.83 0.16
N -1.39 1.95 0.60
F 0.36 2.33 -0.98
O -1.29 0.34 -0.97
C -0.28 -0.30 -1.82
C -0.94 -0.50 -3.16
H 1.29 -2.23 3.20
H 2.59 -1.60 2.20
H 1.01 -1.94 1.48
H 1.47 0.25 3.63
H -1.01 2.60 -0.15
H -1.02 2.19 1.51
H 0.54 0.42 -1.85
H 0.02 -1.24 -1.36
H -0.22 -0.95 -3.84
H -1.25 0.46 -3.56
H -1.80 -1.16 -3.08

Product (Å), at 2.3 kcal/mol:
C 1.66 -1.53 2.29
C 1.05 -0.26 2.78
N 0.34 0.57 2.12
O 0.19 0.14 0.78
C -0.59 1.01 0.07
N -1.14 2.06 0.48
F -2.64 3.66 -1.00
O -0.74 0.61 -1.18
C -0.08 -0.59 -1.64
C -0.49 -0.78 -3.07
H 1.77 -2.23 3.10
H 2.66 -1.32 1.89
H 1.07 -1.97 1.49
H 1.19 0.05 3.80
H -2.10 3.08 -0.48
H -0.93 2.22 1.46
H 1.00 -0.47 -1.54
H -0.40 -1.43 -1.02
H -0.03 -1.69 -3.47
H -0.18 0.06 -3.68
H -1.57 -0.88 -3.15

Changing bonds at start, saddle and product (Å; atoms numbered as listed): C5–F7 1.40, 2.26, 3.52; N6–H15 1.01, 1.06, 1.70; F7–H15 2.56, 1.63, 0.95


CC(=C1CCCC1)N1CO1 → C/C(=N/C=O)C1CCCC1

Reactant (Å):
C 0.80 2.20 0.54
C -0.17 1.18 0.02
C -0.05 -0.13 0.23
C 1.14 -0.74 0.96
C 0.75 -2.21 1.14
C -0.16 -2.50 -0.05
C -1.00 -1.23 -0.17
N -1.31 1.78 -0.61
C -1.04 2.33 -1.89
O -1.67 1.09 -1.89
H 1.81 2.02 0.16
H 0.50 3.21 0.25
H 0.85 2.18 1.63
H 1.34 -0.24 1.90
H 2.04 -0.65 0.35
H 0.18 -2.33 2.06
H 1.62 -2.87 1.19
H -0.76 -3.40 0.07
H 0.45 -2.62 -0.96
H -1.82 -1.26 0.55
H -1.44 -1.08 -1.15
H -0.01 2.33 -2.25
H -1.65 3.18 -2.19

Transition state (Å), 18.3 kcal/mol above it:
C 0.30 2.16 1.44
C -0.24 1.46 0.22
C 0.13 0.09 0.01
C 1.39 -0.50 0.59
C 1.09 -2.00 0.73
C 0.11 -2.26 -0.41
C -0.78 -1.02 -0.40
+++

[Reply]
Computed reactant, transition state and product (gas phase, no zero-point energy; machine-learned potential, ±0.7 kcal/mol)

CCOCNCCl → C=NCOCC.Cl (loss of hydrogen chloride)

Reactant (Å):
C -0.60 0.69 2.36
C 0.04 -0.24 1.35
O 0.74 0.55 0.41
C 1.32 -0.20 -0.63
N 0.42 -0.79 -1.58
C -0.44 0.05 -2.30
Cl -1.96 0.60 -1.41
H -1.31 1.34 1.86
H 0.16 1.30 2.83
H -1.12 0.11 3.12
H 0.74 -0.93 1.83
H -0.73 -0.83 0.85
H 1.93 -1.00 -0.22
H 1.96 0.50 -1.16
H -0.01 -1.65 -1.27
H 0.07 0.96 -2.58
H -0.84 -0.46 -3.18

Transition state (Å), 26.6 kcal/mol above it:
C -0.51 0.95 2.23
C 0.05 -0.09 1.30
O 0.89 0.59 0.34
C 1.43 -0.25 -0.60
N 0.40 -0.72 -1.55
C -0.27 0.06 -2.31
Cl -2.49 -1.03 -1.11
H -1.15 1.64 1.68
H 0.28 1.51 2.72
H -1.12 0.46 2.99
H 0.67 -0.81 1.83
H -0.75 -0.60 0.77
H 1.88 -1.14 -0.17
H 2.17 0.32 -1.17
H -0.05 -1.63 -1.41
H 0.01 1.11 -2.35
H -1.07 -0.34 -2.91

Product (Å), at 10.8 kcal/mol:
C -0.45 0.92 2.52
C -0.04 0.02 1.38
O 0.65 0.82 0.42
C 1.18 0.09 -0.64
N 0.12 -0.38 -1.53
C 0.15 0.02 -2.73
Cl -2.05 -2.46 -1.04
H -1.11 1.71 2.15
H 0.42 1.38 2.98
H -0.99 0.34 3.27
H 0.63 -0.77 1.73
H -0.91 -0.45 0.92
H 1.71 -0.80 -0.28
H 1.87 0.75 -1.16
H -1.10 -1.55 -1.18
H 0.92 0.68 -3.11
H -0.62 -0.32 -3.41

Changing bonds at start, saddle and product (Å; atoms numbered as listed): N5–H15 1.01, 1.02, 1.73; C6–Cl7 1.84, 2.75, 3.72; Cl7–H15 2.97, 2.53, 1.33


C/C=N\OC(N)(F)OCC → C/C=N\OC(=N)OCC.F (loss of hydrogen fluoride)

Reactant (Å):
C 1.27 -1.69 2.41
C 1.02 -0.26 2.74
N 0.47 0.63 2.02
O 0.05 0.11 0.78
C -0.48 1.14 0.00
N -1.50 1.84 0.67
F 0.59 1.97 -0.33
O -0.99 0.60 -1.13
C -0.07 -0.13 -1.95
C -0.79 -0.46 -3.23
H 1.00 -2.32 3.25
H 2.33 -1.84 2.20
H 0.69 -2.00 1.54
H 1.34 0.12 3.70
H -1.87 2.56 0.06
H -1.12 2.26 1.51
H 0.81 0.47 -2.13
H 0.23 -1.04 -1.42
H -0.16 -1.07 -3.87
H -1.05 0.45 -3.77
H -1.71 -1.01 -3.02

Transition state (Å), 35.3 kcal/mol above it:
C 1.51 -1.58 2.36
C 1.10 -0.19 2.71
N 0.35 0.62 2.07
O -0.11 0.01 0.86
C -0.88 0.83 0.16
N -1.39 1.95 0.60
F 0.36 2.33 -0.98
O -1.29 0.34 -0.97
C -0.28 -0.30 -1.82
C -0.94 -0.50 -3.16
H 1.29 -2.23 3.20
H 2.59 -1.60 2.20
H 1.01 -1.94 1.48
H 1.47 0.25 3.63
H -1.01 2.60 -0.15
H -1.02 2.19 1.51
H 0.54 0.42 -1.85
H 0.02 -1.24 -1.36
H -0.22 -0.95 -3.84
H -1.25 0.46 -3.56
H -1.80 -1.16 -3.08

Product (Å), at 2.3 kcal/mol:
C 1.66 -1.53 2.29
C 1.05 -0.26 2.78
N 0.34 0.57 2.12
O 0.19 0.14 0.78
C -0.59 1.01 0.07
N -1.14 2.06 0.48
F -2.64 3.66 -1.00
O -0.74 0.61 -1.18
C -0.08 -0.59 -1.64
C -0.49 -0.78 -3.07
H 1.77 -2.23 3.10
H 2.66 -1.32 1.89
H 1.07 -1.97 1.49
H 1.19 0.05 3.80
H -2.10 3.08 -0.48
H -0.93 2.22 1.46
H 1.00 -0.47 -1.54
H -0.40 -1.43 -1.02
H -0.03 -1.69 -3.47
H -0.18 0.06 -3.68
H -1.57 -0.88 -3.15

Changing bonds at start, saddle and product (Å; atoms numbered as listed): C5–F7 1.40, 2.26, 3.52; N6–H15 1.01, 1.06, 1.70; F7–H15 2.56, 1.63, 0.95


CC(=C1CCCC1)N1CO1 → C/C(=N/C=O)C1CCCC1

Reactant (Å):
C 0.80 2.20 0.54
C -0.17 1.18 0.02
C -0.05 -0.13 0.23
C 1.14 -0.74 0.96
C 0.75 -2.21 1.14
C -0.16 -2.50 -0.05
C -1.00 -1.23 -0.17
N -1.31 1.78 -0.61
C -1.04 2.33 -1.89
O -1.67 1.09 -1.89
H 1.81 2.02 0.16
H 0.50 3.21 0.25
H 0.85 2.18 1.63
H 1.34 -0.24 1.90
H 2.04 -0.65 0.35
H 0.18 -2.33 2.06
H 1.62 -2.87 1.19
H -0.76 -3.40 0.07
H 0.45 -2.62 -0.96
H -1.82 -1.26 0.55
H -1.44 -1.08 -1.15
H -0.01 2.33 -2.25
H -1.65 3.18 -2.19

Transition state (Å), 18.3 kcal/mol above it:
C 0.30 2.16 1.44
C -0.24 1.46 0.22
C 0.13 0.09 0.01
C 1.39 -0.50 0.59
C 1.09 -2.00 0.73
C 0.11 -2.26 -0.41
C -0.78 -1.02 -0.40